**Given**
<<<
Substituent effects on [R]C(N)(O)CS(C)(=O)=O (loss of water), calculated (gas phase, no zero-point energy; products apart; closed-shell steps only; lowest routes found; machine-learned potential, ±3 kJ/mol)

R = propargyl: C#CCC(N)(O)CS(C)(=O)=O → C#CCC(=N)CS(C)(=O)=O.O

barrier, reaction energy (kJ/mol)
R = propargyl, 234, 63
R = H, 245, 62
R = cyclopropyl, 247, 56
R = chloromethyl, 248, 58
R = 2-oxopropyl, 267, 62
R = fluoro, 293, 85
>>>

**Exercise**
Write out the material further up again, unchanged.

**Solution**
Substituent effects on [R]C(N)(O)CS(C)(=O)=O (loss of water), calculated (gas phase, no zero-point energy; products apart; closed-shell steps only; lowest routes found; machine-learned potential, ±3 kJ/mol)

R = propargyl: C#CCC(N)(O)CS(C)(=O)=O → C#CCC(=N)CS(C)(=O)=O.O

barrier, reaction energy (kJ/mol)
R = propargyl, 234, 63
R = H, 245, 62
R = cyclopropyl, 247, 56
R = chloromethyl, 248, 58
R = 2-oxopropyl, 267, 62
R = fluoro, 293, 85

How to Be an Anticapitalist in the Twenty-First Century

Erik Olin Wright - 2019
    Our shared values - equality and fairness, democracy and freedom, community and solidarity - can both provide the basis for a critique of capitalism, and help to guide us towards a socialist and democratic society.In this elegant book, Erik Olin Wright has distilled decades of work into a concise and tightly argued manifesto - analyzing the varieties of anti-capitalism, assessing different strategic approaches, and laying the foundations for a society dedicated to human flourishing. How to Be an Anticapitalist in the 21st Century is an urgent and powerful argument for socialism, and a unparalleled guide to help us get there. Another world is possible.

Capitalism: A Ghost Story

Arundhati Roy - 2004
    India is a nation of 1.2 billion, but the country’s 100 richest people own assets equivalent to one-fourth of India’s gross domestic product.Capitalism: A Ghost Story examines the dark side of democracy in contemporary India, and shows how the demands of globalized capitalism has subjugated billions of people to the highest and most intense forms of racism and exploitation.

Democracy Matters: Winning the Fight Against Imperialism

Cornel West - 2004
    In Democracy Matters, West returns to the analysis of the arrested development of democracy, both in America and in the crisis-ridden Middle East.In a strikingly original diagnosis, he argues that if America is to become a better steward of democratization around the world, we must first wake up to the long history of imperialist corruption that has plagued our own democracy. Both our failure to foster peace in the Israeli-Palestinian conflict and the crisis of Islamist anti-Americanism stem largely from hypocrisies in our dealings with the world.Racism and imperial expansionism have gone hand in hand in our country's inexorable drive toward hegemony, and our current militarism is only the latest expression of that drive. Even as we are shocked by Islamic fundamentalism, our own brand of fundamentalism, which West dubs Constantinian Christianity, has joined forces with imperialist corporate and political elites in an unholy alliance, and four decades after the murder of Dr. Martin Luther King, Jr., insidious racism still inflicts debilitating psychic pain on so many of our citizens.But there is a deep democratic tradition in America of impassioned commitment to the fight against imperialist corruptions---the last great expression of which was the civil rights movement led by Dr. King---and West brings forth the powerful voices of that great democratizing tradition in a brilliant and deeply moving call for the revival of our better democratic nature. His impassioned and provocative argument for the revitalization of America's democracy will reshape the terms of the raging national debate about America's role in today's troubled world.

The Looting Machine: Warlords, Oligarchs, Corporations, Smugglers, and the Theft of Africa's Wealth

Tom Burgis - 2015
    During the years when Brazil, India, China and the other “emerging markets” have transformed their economies, Africa's resource states remained tethered to the bottom of the industrial supply chain. While Africa accounts for about 30 per cent of the world's reserves of hydrocarbons and minerals and 14 per cent of the world's population, its share of global manufacturing stood in 2011 exactly where it stood in 2000: at 1 percent.In his first book, The Looting Machine, Tom Burgis exposes the truth about the African development miracle: for the resource states, it's a mirage. The oil, copper, diamonds, gold and coltan deposits attract a global network of traders, bankers, corporate extractors and investors who combine with venal political cabals to loot the states' value. And the vagaries of resource-dependent economies could pitch Africa's new middle class back into destitution just as quickly as they climbed out of it. The ground beneath their feet is as precarious as a Congolese mine shaft; their prosperity could spill away like crude from a busted pipeline.This catastrophic social disintegration is not merely a continuation of Africa's past as a colonial victim. The looting now is accelerating as never before. As global demand for Africa's resources rises, a handful of Africans are becoming legitimately rich but the vast majority, like the continent as a whole, is being fleeced. Outsiders tend to think of Africa as a great drain of philanthropy. But look more closely at the resource industry and the relationship between Africa and the rest of the world looks rather different. In 2010, fuel and mineral exports from Africa were worth 333 billion, more than seven times the value of the aid that went in the opposite direction. But who received the money? For every Frenchwoman who dies in childbirth, 100 die in Niger alone, the former French colony whose uranium fuels France's nuclear reactors. In petro-states like Angola three-quarters of government revenue comes from oil. The government is not funded by the people, and as result it is not beholden to them. A score of African countries whose economies depend on resources are rentier states; their people are largely serfs. The resource curse is not merely some unfortunate economic phenomenon, the product of an intangible force. What is happening in Africa's resource states is systematic looting. Like its victims, its beneficiaries have names.

Post-Scarcity Anarchism

Murray Bookchin - 1971
    Technological advances during the 20th century have expanded production in the pursuit of corporate profit at the expense of human need and ecological sustainability. New possibilities for human freedom must combine an ecological outlook with the dissolution of hierarchical social relations, capitalism and canonical political orientation. Bookchin’s utopian vision, rooted in the realities of contemporary society, remains refreshingly pragmatic. “Book-chin makes a trenchant analysis of modern society and offers a pointed, provocative discussion of the ecological crisis.”—Library JournalMurray Bookchin has been an active voice in the ecology and anarchist movements for more than 40 years.In Oakland, California on March 24, 2015 a fire destroyed the AK Press warehouse along with several other businesses. Please consider visiting the AK Press website to learn more about the fundraiser to help them and their neighbors.

Antifa: The Anti-Fascist Handbook

Mark Bray - 2017
    They could be seen in news reports, clad all in black with balaclavas covering their faces, fighting police at the presidential inauguration, and on California college campuses protesting right-wing speakers…Simply, antifa aims to deny fascists the opportunity to promote their oppressive politics—by any means necessary. Critics say shutting down political adversaries is anti-democratic; antifa adherents argue that the horrors of fascism must never be allowed the slightest chance to triumph again.In a smart and gripping investigation, historian and former Occupy Wall Street organizer Mark Bray provides a one-of-a-kind look inside the movement, including a detailed survey of its history from its origins to the present day—the first transnational history of postwar anti-fascism in English. Based on interviews with anti-fascists from around the world, Antifa details the tactics of the movement and the philosophy behind it, offering insight into the growing but little understood resistance fighting back against the alt-right.

Some of Us Did Not Die: New and Selected Essays

June Jordan - 2002
    The essays in this collection, which include her last writings and span the length of her extraordinary career, reveal Jordan as an incisive analyst of the personal and public costs of remaining committed to the ideal and practice of democracy. Willing to venture into the most painful contradictions of American culture and politics, Jordan comes back with lyrical honesty, wit, and wide-ranging intelligence in these accounts of her reckoning with life as a teacher, poet, activist, and citizen.

Nomad: From Islam to America: A Personal Journey Through the Clash of Civilizations

Ayaan Hirsi Ali - 2010
    Now, in Nomad, Hirsi Ali tells of coming to America to build a new life, an ocean away from the death threats made to her by European Islamists, the strife she witnessed, and the inner conflict she suffered. It is the story of her physical journey to freedom and, more crucially, her emotional journey to freedom—her transition from a tribal mind-set that restricts women’s every thought and action to a life as a free and equal citizen in an open society. Through stories of the challenges she has faced, she shows the difficulty of reconciling the contradictions of Islam with Western values. In these pages Hirsi Ali recounts the many turns her life took after she broke with her family, and how she struggled to throw off restrictive superstitions and misconceptions that initially hobbled her ability to assimilate into Western society. She writes movingly of her reconciliation, on his deathbed, with her devout father, who had disowned her when she renounced Islam after 9/11, as well as with her mother and cousins in Somalia and in Europe. Nomad is a portrait of a family torn apart by the clash of civilizations. But it is also a touching, uplifting, and often funny account of one woman’s discovery of today’s America. While Hirsi Ali loves much of what she encounters, she fears we are repeating the European mistake of underestimating radical Islam. She calls on key institutions of the West—including universities, the feminist movement, and the Christian churches—to enact specific, innovative remedies that would help other Muslim immigrants to overcome the challenges she has experienced and to resist the fatal allure of fundamentalism and terrorism. This is Hirsi Ali’s intellectual coming-of-age, a memoir that conveys her philosophy as well as her experiences, and that also conveys an urgent message and mission—to inform the West of the extent of the threat from Islam, both from outside and from within our open societies. A celebration of free speech and democracy, Nomad is an important contribution to the history of ideas, but above all a rousing call to action.

Left of Karl Marx: The Political Life of Black Communist Claudia Jones

Carole Boyce Davies - 2007
    Jones is buried in London’s Highgate Cemetery, to the left of Karl Marx—a location that Boyce Davies finds fitting given how Jones expanded Marxism-Leninism to incorporate gender and race in her political critique and activism.Claudia Cumberbatch Jones was born in Trinidad. In 1924, she moved to New York, where she lived for the next thirty years. She was active in the Communist Party from her early twenties onward. A talented writer and speaker, she traveled throughout the United States lecturing and organizing. In the early 1950s, she wrote a well-known column, “Half the World,” for the Daily Worker. As the U.S. government intensified its efforts to prosecute communists, Jones was arrested several times. She served nearly a year in a U.S. prison before being deported and given asylum by Great Britain in 1955. There she founded The West Indian Gazette and Afro-Asian Caribbean News and the Caribbean Carnival, an annual London festival that continues today as the Notting Hill Carnival. Boyce Davies examines Jones’s thought and journalism, her political and community organizing, and poetry that the activist wrote while she was imprisoned. Looking at the contents of the FBI file on Jones, Boyce Davies contrasts Jones’s own narration of her life with the federal government’s. Left of Karl Marx establishes Jones as a significant figure within Caribbean intellectual traditions, black U.S. feminism, and the history of communism.

History and Class Consciousness: Studies in Marxist Dialectics

György Lukács - 1923
    The book consists of a series of essays treating, among other topics, the definition of orthodox Marxism, the question of legality and illegality, Rosa Luxemburg as a Marxist, the changing function of Historic Marxism, class consciousness, and the substantiation and consciousness of the Proletariat. Writing in 1968, on the occasion of the appearance of his collected works, Lukacs evaluated the influence of this book as follows:"For the historical effect of History and Class Consciousness and also for the actuality of the present time one problem is of decisive importance: alienation, which is here treated for the first time since Marx as the central question of a revolutionary critique of capitalism, and whose historical as well as methodological origins are deeply rooted in Hegelian dialectic. It goes without saying that the problem was omnipresent. A few years after History and Class Consciousness was published, it was moved into the focus of philosophical discussion by Heidegger in his Being and Time, a place which it maintains to this day largely as a result of the position occupied by Sartre and his followers. The philologic question raised by L. Goldmann, who considered Heidegger's work partly as a polemic reply to my (admittedly unnamed) work, need not be discussed here. It suffices today to say that the problem was in the air, particularly if we analyze its background in detail in order to clarify its effect, the mixture of Marxist and Existentialist thought processes, which prevailed especially in France immediately after the Second World War. In this connection priorities, influences, and so on are not particularly significant. What is important is that the alienation of man was recognized and appreciated as the central problem of the time in which we live, by bourgeois as well as proletarian, by politically rightist and leftist thinkers. Thus, History and Class Consciousness exerted a profound effect in the circles of the youthful intelligentsia."

Memoirs of a Revolutionary

Victor Serge - 1951
    This facsimile edition brings Charles Lamb's critically acclaimed and revered "Elia" essays back into print.

Free: A Child and a Country at the End of History

Lea Ypi - 2021
    That is, until she found herself clinging to a stone statue of Joseph Stalin, newly beheaded by student protests.Communism had failed to deliver the promised utopia. One’s “biography”—class status and other associations long in the past—put strict boundaries around one’s individual future. When Lea’s parents spoke of relatives going to “university” or “graduating,” they were speaking of grave secrets Lea struggled to unveil. And when the early ’90s saw Albania and other Balkan countries exuberantly begin a transition to the “free market,” Western ideals of freedom delivered chaos: a dystopia of pyramid schemes, organized crime, and sex trafficking.With her elegant, intellectual, French-speaking grandmother; her radical-chic father; and her staunchly anti-socialist, Thatcherite mother to guide her through these disorienting times, Lea had a political education of the most colorful sort—here recounted with outstanding literary talent. Now one of the world’s most dynamic young political thinkers and a prominent leftist voice in the United Kingdom, Lea offers a fresh and invigorating perspective on the relation between the personal and the political, between values and identity, posing urgent questions about the cost of freedom.

The Democracy Project: A History, a Crisis, a Movement

David Graeber - 2013
    But can our current political system, one that seems responsive only to the wealthiest among us and leaves most Americans feeling disengaged, voiceless, and disenfranchised, really be called democratic? And if the tools of our democracy are not working to solve the rising crises we face, how can we—average citizens—make change happen? David Graeber, one of the most influential scholars and activists of his generation, takes readers on a journey through the idea of democracy, provocatively reorienting our understanding of pivotal historical moments, and extracts their lessons for today—from the birth of Athenian democracy and the founding of the United States of America to the global revolutions of the twentieth century and the rise of a new generation of activists. Underlying it all is a bracing argument that in the face of increasingly concentrated wealth and power in this country, a reenergized, reconceived democracy—one based on consensus, equality, and broad participation—can yet provide us with the just, free, and fair society we want. The Democracy Project tells the story of the resilience of the democratic spirit and the adaptability of the democratic idea. It offers a fresh take on vital history and an impassioned argument that radical democracy is, more than ever, our best hope.

The Liberal Virus: Permanent War and the Americanization of the World

Samir Amin - 2004
    Where European political culture since the French Revolution has given a central place to values of equality, the American state has developed to serve the interests of capital alone, and is now exporting this model throughout the world. American imperialism, Amin argues, will be far more barbaric than earlier forms of imperialism, pillaging natural resources and destroying the lives of the poor.The Liberal Virus examines the ways in which the American model is being imposed on the world, and outlines its economic and political consequences. It shows how both citizenship and class consciousness are diluted in "low-intensity democracy" and argues instead for democratization as an ongoing process--of fundamental importance for human progress--rather than a fixed constitutional formula designed to support the logic of capital accumulation.In a panoramic overview, Amin examines the objectives and outcomes of American policy in the different regions of the world. He concludes by outlining the challenges faced by those resisting the American project today: redefining European liberalism on the basis of a new compromise between capital and labor, re-establishing solidarity among the people of the South, and reconstructing an internationalism that serves the interests of regions that are currently divided against each other.

W.E.B. Du Bois: Biography of a Race, 1868-1919

David Levering Lewis - 1993
    This monumental biography--eight years in the research and writing--treats the early and middle phases of a long and intense career: a crucial fifty-year period that demonstrates how Du Bois changed forever the way Americans think about themselves.